View Full Version : Pathfinder Shadow Conjuration, Draconic ally and other oddities

2019-10-24, 08:03 AM
I'm thinking about emulating draconic ally (https://www.d20pfsrd.com/magic/all-spells/d/draconic-ally/) with shadow conjuration, i don't know if i understand the spell correctly:

1) will shadow conjuration let me use the spell without material component?
2) Is Draconic Ally meant to give you a medium dragon, as the spell Form of the Dragon I, or it gives a tiny pseudodragon with just the abilities from Form of the Dragon I (namely natural attacks, ability bonuses and natural armor)
3) Does the pseudodragon keep its tail attack in addition to bonus natural attacks?
4) the spell lasts 1 day/level, does it means that it's required just a single will save the first time a foe interacts with it and it lasts all that time, or a will save is required every time they interact with the dragon?
5) (this is weird) how do illusions interacts with skills like "stealth"? I mean, suppose a illusory dragon is jumping on the rooftop, on the floor below people don't know about the illusion, shouldn't it be just 20% noisy?

Kurald Galain
2019-10-24, 09:05 AM
1) Correct.
2) Draconic Ally states that it gives you a pseudodragon with added abilities, not a medium-sized dragon.
3) Ambiguous; I'm leaning towards "no" based on how the Form Of The Dragon spells are intended to work.
4) Each foe gets one save. The regular rules on illusions and disbelief still apply, so a foe who disbelieves can inform his allies to give them an additional save at +4.
5) Such corner cases are for the DM to adjudicate. The idea is that shadows are real until you explicitly manifest the willpower to disbelieve them. If you haven't seen the shadow yet, you haven't done the disbelieving yet, therefore it doesn't get a bonus on stealth towards you. And once you have disbelieved it, you see it as a "transparent image superimposed on vague, shadowy form" and arguably it should get a stealth bonus for that.

2019-10-24, 09:36 AM
2) Draconic Ally states that it gives you a pseudodragon with added abilities, not a medium-sized dragon.

Disagree with this one - yes, you start with a pseudodragon, but the size change from the form spell is part of the abilities granted by that spell; this intent is clearly seen in the later versions of those spells as well, e.g. Form of the Dragon 2 includes the size bonuses very clearly as "abilities" from the spell. So the end result would be a Pseudodragon who gets adjusted to medium size. The attribute adjustments would be as follows:

Str: Base 7, +4 untyped (Tiny to Small/Medium), +4 size (form of the dragon i) = 15 Str adjusted
Dex: Base 15, -2 (Tiny to Small/Medium) = 13 Dex adjusted
Con: Base 13, +2 size (form of the dragon i) = 15 Con adjusted

4) Each foe gets one save. The regular rules on illusions and disbelief still apply, so a foe who disbelieves can inform his allies to give them an additional save at +4.

Disagree with this one as well - interaction is defined in Ultimate Intrigue as spending a move action or greater on the illusion. If you're fighting one of these, you're going to be doing that multiple times in a fight. This is the big limiting factor with these sorts of illusions, eventually even the densest person on the planet is going to roll a 20 and figure it out.

5) (this is weird) how do illusions interacts with skills like "stealth"? I mean, suppose a illusory dragon is jumping on the rooftop, on the floor below people don't know about the illusion, shouldn't it be just 20% noisy?

Again, Ultimate Intrigue covers this one - none of the people below are "interacting" with the illusion, they are being passive, so they don't even get a save to disbelieve. Nothing the dragon does gets a 20% chance until they look up.

2019-10-24, 09:36 AM
The "20% real" thing is generally not supposed to be advantageous to the illusionist. I mean, it is, in that there's still 20% that can't be ignored, but it's not meant to give them stealth bonuses or the like. But especially when saves haven't been made yet, the illusory dragon is "fully there" to their senses. Arguably, with a loud enough noise to detect it through the roof, they could get a save for disbelief right then; I've always been annoyed by how readily disbelief saves get made, though, so I probably, as a DM, wouldn't give it to them unless the illusory dragon started doing more than just vibrating the building a little with its jumping.

Kurald Galain
2019-10-24, 09:59 AM
Disagree with this one - yes, you start with a pseudodragon, but the size change from the form spell is part of the abilities granted by that spell
Size is not an ability. This is why polymorph spells state separately that (1) you assume such-and-such form, and (2) you gain the following abilities. Draconic Ally grants the latter but not the former.

interaction is defined in Ultimate Intrigue as spending a move action or greater on the illusion.
Fair enough, if you're using the (optional) Ultimate Intrigue rules then illusions become more-or-less useless in combat, because everybody fighting them gets one or two extra saves per round. I'd wager that most campaigns don't use UI, though.

2019-10-24, 10:25 AM
Size is not an ability. This is why polymorph spells state separately that (1) you assume such-and-such form, and (2) you gain the following abilities. Draconic Ally grants the latter but not the former.

The size bonuses granted by the spell are included in the ability list, and the definition of a size bonus is "a bonus or penalty derived from a creature's size category." So I stand by my interpretation that the size changes are intended to be included in the spell. If you don't, then none of the other abilities (like the bite and claw damage) will be accurate for a Tiny creature.

Fair enough, if you're using the (optional) Ultimate Intrigue rules

Reactions found by calculation (gas phase, electronic energies; reactants and products apart; closed-shell steps only; from a machine-learned potential)

C(#[CH:1])[O:2][S:3][CH3:4]>>C(=[CH2:1])=[O:2].[S:3]=[CH2:4]
broken O2-S3, C4-H5; formed C1-H5
energy change -26 ± 1 kcal/mol, barrier 20 ± 1 kcal/mol

* * *

C=[C:1]=C[PH:2]O.C[C:3]1=[CH:4]SCC1>>C=[C:1](/C=[P:2]\O)[C:3]1(C)CCS[CH2:4]1
broken P2-H5; formed C1-C3, H5-C4
energy change -39 ± 1 kcal/mol, barrier 31 ± 1 kcal/mol

C=C=C[PH:1]O.C[C:2]1=[CH:3]SCC1>>C=C=C[P:1](O)[C:2]1(C)CCS[CH2:3]1
broken P1-H4; formed P1-C2, H4-C3
energy change -27 ± 1 kcal/mol, barrier 33 ± 1 kcal/mol

C1CC([CH3:3])=[CH:4]S1.C=[C:1]=[CH:2]PO>>C=[CH:1][C@@H:2](PO)[C@@H:4]1SCCC1=[CH2:3]
broken C3-H5; formed C1-H5, C2-C4
energy change -29 ± 1 kcal/mol, barrier 34 ± 1 kcal/mol

C[C:3]1=[CH:4]SCC1.OP[CH:2]=C=[CH2:1]>>C[C@@H:3]1CCS[C@H:4]1[C@@H:2](C#[CH:1])PO
broken C1-H5; formed C2-C4, H5-C3
energy change -21 ± 1 kcal/mol, barrier 37 ± 1 kcal/mol

* * *

CC1(/C=[N:1]/[OH:2])COC1>>CC1(/C=[NH+:1]/[O-:2])COC1
broken O2-H3; formed N1-H3
energy change 13 ± 1 kcal/mol, barrier 58 ± 1 kcal/mol

CC1(/[CH:1]=[N:2]/[OH:3])COC1>>CC1([C:1]#[N:2])COC1.[OH2:3]
broken C1-H4, N2-O3; formed O3-H4
energy change -31 ± 1 kcal/mol, barrier 61 ± 1 kcal/mol

C[C:1]1(/C=N/O)[CH2:2][O:3][CH2:4]1>>C[C:1](/C=N/O)=[CH2:4].[CH2:2]=[O:3]
broken C1-C2, O3-C4
energy change 4 ± 1 kcal/mol, barrier 64 ± 1 kcal/mol

C[C:1]1(/C=[N:2]/O)[CH2:3][O:4][CH2:5]1>>C[C:1]1=C[N:2](O)[CH2:3]1.[O:4]=[CH2:5]
broken C1-C5, C3-O4; formed N2-C3
energy change 31 ± 1 kcal/mol, barrier 71 ± 1 kcal/mol

CC1(/[CH:1]=N/[OH:2])COC1>>CC1([CH2:1]N=[O:2])COC1
broken O2-H3; formed C1-H3
energy change 16 ± 1 kcal/mol, barrier 77 ± 1 kcal/mol

* * *

C#CN(CC)[NH2:1].O=[C:2]1[C@@H](Cl)[C@@H:3]1F>>C#CN(CC)[NH:1][C:2](=O)C(Cl)[CH2:3]F
broken N1-H4, C2-C3; formed N1-C2, H4-C3
energy change -67 ± 1 kcal/mol, barrier 21 ± 1 kcal/mol

* * *

C[C@:1]12CN[C@H:2]([CH2:3]1)[C:4]2=S>>C[C:1]1=[C:4]([S-])[CH2:3][CH:2]=[NH+]C1
broken C1-C3, C2-C4; formed C3-C4
energy change 8 ± 1 kcal/mol, barrier 31 ± 1 kcal/mol

C[C@]12C[NH:1][C@H]([CH2:2]1)[C:3]2=S>>C[C@]12C[NH2+:1][C@@H]3[C@@H:2]1[C@@:3]32[S-]
broken C2-H4; formed N1-H4, C2-C3
energy change 40 ± 1 kcal/mol, barrier 61 ± 1 kcal/mol

* * *

C=CC(C)(N=[C:1]=[O:2])N[NH2:3]>>C=CC1(C)N=[C:1]([OH:2])[NH:3]N1
broken N3-H4; formed C1-N3, O2-H4
energy change -1 ± 1 kcal/mol, barrier 48 ± 1 kcal/mol

C[C:2](C=[CH2:1])(N=C=O)[NH:3][NH2:4]>>C/[C:2](=C\[CH3:1])N=C=O.[NH:3]=[NH:4]
broken C2-N3, N4-H5; formed C1-H5
energy change 17 ± 1 kcal/mol, barrier 54 ± 1 kcal/mol

C=CC(C)(N=[C:1]=O)N[NH2:2]>>C=CC(C)(/N=[CH:1]/[O-])[NH+]=[NH:2]
broken N2-H3; formed C1-H3
energy change 56 ± 1 kcal/mol, barrier 57 ± 1 kcal/mol

* * *

CC[C@@:1]12N[NH:2][C@@H:3]1[O:4]2>>CC/[C:1]([NH+]=[NH:2])=[CH:3]\[O-:4]
broken C1-O4, N2-C3
energy change -26 ± 1 kcal/mol, barrier 17 ± 1 kcal/mol

CC[C@:1]12O[C@H:4]1[NH:3][NH:2]2>>CC[C:1](O[CH:4]=[NH:3])=[NH:2]
broken C1-C4, N2-N3
energy change -58 ± 1 kcal/mol, barrier 40 ± 2 kcal/mol

CC[C@@]12N[NH:1][C@@H:2]1[O:3]2>>CCC1([OH:3])N[N:1]=[CH:2]1
broken N1-H4, C2-O3; formed O3-H4
energy change -22 ± 1 kcal/mol, barrier 55 ± 1 kcal/mol

CC[C@:1]12[C@H](N[NH:2]1)[O:3]2>>CC[C:1]1=[N:2]NC1[OH:3]
broken C1-O3, N2-H4; formed O3-H4
energy change -24 ± 1 kcal/mol, barrier 56 ± 1 kcal/mol

CC[C@:1]12O[C@H:3]1N[NH:2]2>>CC[CH:1]1O[CH:3]=[NH+][N-:2]1
broken C1-C3, N2-H4; formed C1-H4
energy change -14 ± 1 kcal/mol, barrier 64 ± 2 kcal/mol
Back to the piece.

No - Ultimate Intrigue isn't listing a bunch of optional rules, it's clarifying existing rules questions that are just more likely to come up in those kinds of campaigns. That whole section is basically one big FAQ in sourcebook form.

Kurald Galain
2019-10-24, 11:27 AM
the definition of a size bonus is "a bonus or penalty derived from a creature's size category."
It's clearly not the same thing, because in your above calculation you're showing the two of these separately (yes, spells like Alter Self are known to change your "size bonus" without changing your "size category"). And stacking, too. That's a clear case of RAWMMCMP :smallamused:

Ultimate Intrigue isn't listing a bunch of optional rules
That's what the intrigue at Paizo wants you to think.

2019-10-24, 11:50 AM
It's clearly not, because in your above calculation you're showing the two of these separately. And stacking, too. That's a clear case of RAWMMCMP :smallamused:

The first modifier actually comes from the "Ability Adjustments from Size Changes" table in the polymorph rules - whenever the starting creature is something other than Small or Medium, you first have to get them to Small/Medium, and then apply the effects of the spell. As the table indicates, these are actual/direct adjustments to the creature's scores, not bonuses or penalties. Rather, the spell is then what provides a bonus or penalty, typed as size. In other words, I showed them on the same line for ease of calculation, not because they are both "bonuses."

That's what the intrigue at Paizo wants you to think.

Mark Seifter explicitly stated that section was meant to answer several FAQs they'd been sitting on. It's global.